Below is a detailed list of the businesses in which you might put your money in 2023–2024

Real estate business: is widely one of the businesses one can venture in, because it is very profitable and lucrative. but before I continue to emphasize more on this topic let us start by giving it a definition.

Real estate: is said they to be a landed property or structures like houses or any related
permanent property either man-made or Natural.

This business is consist of one’s Real property on lease or for sale. starting a real estate business.

There are some vital things you need to know to avoid failing in your field and they are listed below:

Real estate business is not for soft hearted people. Before you set to start up a real estate business, make sure you have done your necessary findings.

Try to have a see knowledge of what exactly you are going into. Some people go into real estate and make it there second or third source of income because they have the passion of being their own Boss.

Well, one of the things you need to know about starting a real estate business is, weather you are an agent or a team working together before you start getting an average figure of a real estate salary of “($44,507 per year)”, you need to start thinking like a CEO (the owner of the business) which also involves planning on getting the things listed below;

1. Write a real estate business plan: First of all, to set up a real estate business you need to
state out your plans on how to manage it to achieve something big or hug.

How to strategies your plan and also how to get customers for yourself, you must know when it’s time to talk business.

When writing your real estate business plan, make sure to pay very much attention to things that make you stand out in other business su-rounding you, bringing your personal and business identity together and using it to make wealth.

2. Have good time management: Before you start a real estate business, plan to have good time management. Incase you are like some set of people who likes the biggest part of their dreams to have more energy and time for somethings that is really light.

Some agent who is yet to set a real estate business neglects this plan and ended up revolving around lots of team
members and sends them to outwork the business which is never meant to be like that. One of the best automation factors in real estate is saving time.

If you are an expert you must know this, free up yourself sometimes to focus on things that generate revenue in your business.

3. Build a consistent marketing plan: before you venture into real estate business try to Build a constant marketing plan from the beginning, don’t let it be just to pass your license exam. Getting the best marketing strategy should also be part of your plan and also building your database on marketing and influencing should also be in your plans.

Once investors, customers or referrals start coming in, you would know how to handle them very well and remember that marketing in the internet is one thing that never sleeps.

4. Prospect consistently: in real estate, a shiny object syndrome is a very big problem but remains the most consistent agent that always wins. So before you venture into real estate, make sure you have chosen your prospecting system and stick to it. It was never a bad idea to optimize your SOI in the early days.

Always focus on the ‘mets’ in your database and you will be amaze in the volume of transactions you will start doing right away. Prospecting strategy is based on a simple schedule of mailers, phone number and emails. As a winning system, things doesn’t need to be complicated instead let consistency be your watchword.

5. Get a website: Be sure to create or get your real estate business website. This should be in your plans before you venture into the business.

97% of all customers uses the internet to search for a reliable real estate company which means that no matter how local your marketing is or looks, you still do need a web presence in other to attract and engage more leads online. It will cost some money upfront, but believe me creating a website for your business is a solid essential way to being a successful real estate company because immediately you have this asset in place, you can start moving toward a consistent blogging and social media strategy to generate more leads for your company.

6. Get a CRM: every business needs CRM which means a customer relationship management system that helps you organize your contacts and come up with actionable insights. Before you venture into real estate business, you need to plan on building your own CRM. With it you can lead your customers through relevant nurture campaigns based on automation to see process of the entire transaction.

The most important useful of this in real estate is the process of buying which has many different steps and long terms including multiple agents and more customers and leads.

7. Craft your ideal personal plan: in other to be successful in real estate business, you have to craft your ideal personal plan which will help you to set the right financial goals for your business. You have to specify a clear financial goals for your life.

Giving out commissions to other agents are great but normalize it because we all came into this business wanting
something bigger and better than what we had. So craft out the percentage of your commission but do not let it affect your business growth.

8. Nurture leads: If you are being contacted by a lead, they expect to hear from you because a follow-up system is crucial to long-term lead conversion. I tell you that 70% of people are not going to buy for 5 days Incase you’re waiting for those new leads to buy.

At the end you are going to close only 3% which will help you make some money to leave on and to archive more you have to learn how to follow up a lead conversation. You have to build such pipeline to get more leads in real estate.

**To do**
Count the lines further on that hold "C1CC1".

**Input**
~~~
Loss of methane, calculated (gas phase, electronic energies; products apart; closed-shell steps only; ±0.7 kcal/mol)

(reaction energy; kcal/mol)
CP(C)CC(=C=O)P(C)C | C.C/P=C/C(=C=O)P(C)C | 21.9
CC(=O)NC(=O)C(=O)C(F)(F)F | C.O=C=NC(=O)C(=O)C(F)(F)F | 22.7
CC1CC/C(=C\Br)P1 | Br/C=C1\CCC=P1.C | 16.1
CC/C(Br)=C(/C)NC | C.C=C(Br)/C(C)=N/C | 17.2
COC(=O)C(=C=O)C[SiH3] | C.O=C=C1C[SiH2]OC1=O | -31.4
CO/C(C(C)=O)=C(/C)CF | C.C=C(CF)C(=C=O)OC | 34.3


Isomers, calculated energies in kcal/mol (gas phase, electronic energies; best shapes found; machine-learned potential)

C/N=C/CCS < CN/C=C\CS < CNCC1CS1
0.0, 4.4 ± 0.4, 5.4 ± 0.4

CC1(C)CCC(=O)C1 < CC1(C)CC=C(O)C1 < CC(C)(C)/C=C/C=O < CC(C)(C)CC=C=O < CCC(C)(C)C=C=O < CC(C)(C)C1CC1=O < CC(C)(C)C1C=C1O
0.0, 11.6 ± 0.3, 18.6 ± 0.3, 21.8 ± 0.3, 22.4 ± 0.3, 40.9 ± 0.3, 62.6 ± 0.3

NCC(=O)C(=O)c1ccncc1 < O=C1CN[C@H]2C=NC=C[C@@H]2C1=O < O=C1CNC2CC(=CC=N2)C1=O
0.0, 25.5 ± 0.8, 34.5 ± 0.8

COC(=C=O)Cc1cccs1 < CO[C@]12C[C@@]13C=C[C@@H](S3)C2=O < C=C1SC=CC1OC#COC
0.0, 40.1 ± 0.8, 59.7 ± 0.8

N#Cc1ccc(C2CSC2=O)cc1 < N#Cc1ccc(C(=C=O)CS)cc1 < N#Cc1ccc(C(C#[O+])C[S-])cc1
0.0, 16.1 ± 0.9, 56.0 ± 2.3

N#CC1(CS)[SiH2]CCC=C1Br < N=C1SCC12[SiH2]CCC=C2Br < N=C1[C@@]2(Br)C=CC[SiH2][C@@]12CS
0.0, 4.5 ± 0.8, 32.3 ± 0.8
~~~

**Result**
1